City of American Canyon Law Library
City of American Canyon Municipal Code.

15.04.070 Rent increase limitations.

(A) From and after the effective date of the ordinance codified in this chapter, space rent shall not be increased within twelve months of the anniversary date of the preceding increases unless otherwise determined by a mediation panel or an arbitrator as provided elsewhere in this chapter. The permissible annual increase upon the anniversary date shall be one hundred percent of the annual percentage increase in CPI as defined in this chapter, as long as the annual percentage increase in CPI is no more than six percent. No increase of more than six percent shall be permitted unless otherwise determined by a mediation panel or an arbitrator as provided elsewhere in this chapter.

(B) If the annual percent change in CPI is negative, there shall not be a rent increase. However, the park owner may decrease the rent by an amount in the park owner's discretion.

(C) Notwithstanding the foregoing, the permissible annual increase may be adjusted based on the mitigating factors set forth in Section 15.04.120(E).

(D) A park owner may not increase the space rent within twelve months of the effective date of the preceding rent increase period, unless the park owner can clearly establish that the rental increase is necessary to cover costs of operation, maintenance, capital improvements or substantial rehabilitation not reasonably foreseeable at the time notice of the preceding rent increase was given. If a park owner seeks a rent increase pursuant to this subsection, the procedures set forth in Sections 15.04.090 and 15.04.100 shall be followed.

(E) If a park owner wishes to increase the space rent on the anniversary date or within a twelve-month period more than the amount permitted in subsection A of this section, the procedures set forth in Sections 15.04.090 and 15.04.100 shall be followed.

(F) If an agreement is not reached by the parties through mandatory mediation, and the matter proceeds to arbitration, the arbitrator may reduce the proposed rent increases pursuant to the provisions of this section to a figure determined upon the evidence submitted by the park owner or the park owner's representative to be a fair return.

(G) Any notice of space rent increase given by a park owner pursuant to this section shall be given in writing to the resident affected by the increase at least ninety days before any rent increase is to take effect and if the increase is that of the permissible CPI then the amount of the applicable CPI, as defined in this chapter, shall be set forth in the notice.

How many lines below contain "phase"?

[1,3] hydrogen shift: 7 computed examples (electronic energies, gas phase; closed-shell steps only; machine-learned potential, ±0.6 kcal/mol)

(barrier, reaction energy; kcal/mol)
CCCCC#COC(O)=S | CCCCC#COC(=O)S | 30 | -6
C=CC(C)N(C)CCC | C=[C-]C(C)[NH+](C)CCC | 66 | +63
CCCSC(=O)/C=N/C[SiH2]O | CCCSC(O)=C=NC[SiH2]O | 73 | +33
NCC1=CCCC(=O)S1 | NCC1=CCC=C(O)S1 | 70 | +17
O=C1CCC(=[OH+])O1 | OC1=CCC(=[OH+])O1 | 89 | +18
CSC(C)(C)C(N)=S | CSC(C)(C)C(=N)S | 41 | +11
CC(=S)C1BNC1 | C=C(S)C1BNC1 | 61 | +7

-----

[1,5] shift of a group, calculated reaction energy and barrier (gas phase, electronic energies; closed-shell steps only; from a machine-learned potential)

(reaction energy, barrier; eV)
C=N/C(C)=C1\NN1C>>C/N=C1\NCN=C1C  -3.18 ± 0.02  0.85 ± 0.09
C/C(=C/C=C=O)CO>>C=C(C)/C=C\C(=O)O  -1.00 ± 0.01  1.14 ± 0.02
C=C/C(CC)=C1\CC1N>>CCC1=CCC/C1=C/N  -1.63 ± 0.03  1.34 ± 0.03
C=NC(F)=C=C(CN)OC>>COC/N=C(/F)C#CCN  -0.19 ± 0.03  1.93 ± 0.03
C=C/C(O)=C\C(C)OC>>C/C=C/C(O)=C\COC  0.07 ± 0.02  2.18 ± 0.02
C=C=C=C[C@@H]1C[C@H]1OC>>COC1C=CC#CCC1  -0.46 ± 0.02  2.22 ± 0.09
CC1=C(O)C(=O)CO1>>CC(=O)/C(O)=C1\CO1  1.76 ± 0.02  2.43 ± 0.02
C=C/N=C(/C)C(C)OC>>C/C=C(C)/N=C\COC  0.19 ± 0.03  2.50 ± 0.03
C=C(C)/C(N)=C/CSC>>C=C/C(N)=C(/C)CSC  0.07 ± 0.03  2.55 ± 0.09
C=C(F)C1=C(CC)C(O)ON1>>C=C1/C(=C(/F)CC)NOC1O  0.21 ± 0.03  3.25 ± 0.03
C/C=C1\N=CCC1F>>C=C/N=C1/[C@@H](C)[C@@H]1F  2.00 ± 0.02  3.29 ± 0.02
N=C/N=C/CCCl>>C=C/N=C\NCCl  0.30 ± 0.02  3.47 ± 0.09

2